**Input**
/*
[1,2] hydrogen shift, calculated (gas phase, electronic energies; closed-shell steps only; ±0.6 kcal/mol)

(barrier, reaction energy; kcal/mol)
OC(CF)COC/C(Cl)=N\S>>OC(CF)COC/C(Cl)=[NH+]\[S-]  51.0  6.7
C=NCC#CSC(C)=S>>C=N/C=C\[C]SC(C)=S  61.7  28.3
C1=NO[C@H]2C[C@@H]12>>[C]1NO[C@H]2C[C@@H]12  71.1  33.4
C#CN1CN=CC1=C=C=O>>C#C[NH+]1C=NC=C1C#C[O-]  76.3  50.3
CS(=O)(=O)C1=NCCO1>>CS(=O)([O-])=C1[NH+]=CCO1  83.1  39.6
C=CC(C)N(C)C(=C)F>>C=CC(C)[NH+]([CH2-])C(=C)F  89.0  70.1

* * *

Calculated reactions, lowest barriers found (electronic energies, gas phase; relative to the pair in contact; products in contact; ±0.7 kcal/mol)

reaction, barrier, reaction energy (kcal/mol)
C=[N+]([O-])[O-].NC/C=C/CCl -> C=CC(CN)C[N+](=O)[O-].[Cl-] | 17.4 | -38.4
C=[N+]([O-])[O-].NC/C=C/CCl -> C=[N+]([O-])OC/C=C/CN.[Cl-] | 19.4 | -12.4
C=[N+]([O-])[O-].NC/C=C/CCl -> C=CC(CN)O[N+](=C)[O-].[Cl-] | 21.3 | -8.9
C=[N+]([O-])[O-].NC/C=C/CCl -> NC[C@H]([O-])[C@H](CCl)CN=O | 23.1 | -12.8
C=[N+]([O-])[O-].NC/C=C/CCl -> C[N+](=O)[O-].NC/C=C/[CH-]Cl | 25.4 | 23.8
C=[N+]([O-])[O-].NC/C=C/CCl -> C=C/C=C/N.C=[N+]([O-])O.[Cl-] | 28.0 | -17.7
C=[N+]([O-])[O-].NC/C=C/CCl -> C=C/C=C/N.C[N+](=O)[O-].[Cl-] | 28.9 | -28.6
*/

**To do**
Copy the lines before this from the one with "61.7" on.

**Result**
C=NCC#CSC(C)=S>>C=N/C=C\[C]SC(C)=S  61.7  28.3
C1=NO[C@H]2C[C@@H]12>>[C]1NO[C@H]2C[C@@H]12  71.1  33.4
C#CN1CN=CC1=C=C=O>>C#C[NH+]1C=NC=C1C#C[O-]  76.3  50.3
CS(=O)(=O)C1=NCCO1>>CS(=O)([O-])=C1[NH+]=CCO1  83.1  39.6
C=CC(C)N(C)C(=C)F>>C=CC(C)[NH+]([CH2-])C(=C)F  89.0  70.1

* * *

Calculated reactions, lowest barriers found (electronic energies, gas phase; relative to the pair in contact; products in contact; ±0.7 kcal/mol)

reaction, barrier, reaction energy (kcal/mol)
C=[N+]([O-])[O-].NC/C=C/CCl -> C=CC(CN)C[N+](=O)[O-].[Cl-] | 17.4 | -38.4
C=[N+]([O-])[O-].NC/C=C/CCl -> C=[N+]([O-])OC/C=C/CN.[Cl-] | 19.4 | -12.4
C=[N+]([O-])[O-].NC/C=C/CCl -> C=CC(CN)O[N+](=C)[O-].[Cl-] | 21.3 | -8.9
C=[N+]([O-])[O-].NC/C=C/CCl -> NC[C@H]([O-])[C@H](CCl)CN=O | 23.1 | -12.8
C=[N+]([O-])[O-].NC/C=C/CCl -> C[N+](=O)[O-].NC/C=C/[CH-]Cl | 25.4 | 23.8
C=[N+]([O-])[O-].NC/C=C/CCl -> C=C/C=C/N.C=[N+]([O-])O.[Cl-] | 28.0 | -17.7
C=[N+]([O-])[O-].NC/C=C/CCl -> C=C/C=C/N.C[N+](=O)[O-].[Cl-] | 28.9 | -28.6

Happy birthday quotes for son. Statuses about a son with meaning: about love for the most important

Cool statuses and aphorisms about the birth of a child

M Perhaps babies cry at birth precisely because they are trying to hold on to the last moments of their past lives.

D The day of the birth of a child is the only happiest day about which a woman can say: "It was terrible !!!"

To Of course, medicine has reached enormous heights. But still, she still has not been able to defeat the common cold and make sure that children are not born at the most inopportune time of the day.

D nine months of "marathon" is nothing compared to your Prize.

P The first cry of a baby is a mother's anthem

R the birth of a child is the cure for idleness.

H and nothing beautifies a woman like a child.

D friends, do not wait for me for the next 18 years - my daughter was born!

R I used to be told that the stork brings babies. But, in fact, the birth of a child is a complex biochemical process in a woman's body, due to the influence of male influences ... although no, a stork is better.

With The most valuable gifts are put in an envelope... and taken out of the hospital!

I he erected a monument to himself ... - he bungled his son!

With It’s not scary to be a single mother, it’s scary not to become a mother at all ...

AT we made fun, and you gave birth

B a butterfly at birth wraps itself in a cocoon, and after a while a creature of unknown beauty flies out from there, just like with a child, it was born, wrapped up, and then a beautiful creature.

M The dream of every woman who has given birth is that children really JUST BRING THE STORK!

M the lad is a great example of a ruling minority.

R The birth of a child takes a lot of strength, health, and time from a woman. But in return it gives a lot of happiness, love, tenderness.

AT The family experienced a population explosion: a second child was born.

I I want to give you a son. I want, without strength, to lie in the ward after childbirth and feel that you are kissing my hands and whispering: “Thank you, dear.”

D The birth of the first child ends with the birth of the second ...

H born - such a small, but such an important person for someone!

R the birth of a child is like litmus paper for the family, it immediately becomes clear who is who

R to give birth to a child means to decide that your heart will now and forever roam outside your body.

P The first cry of a newborn is evidence that the person realized how he was set up and where he ended up.

L The best thing a father can do for his children is to love their mother.

B There are days when my child is mischievous. There are days when my child is cranky. There are days when my child does not listen to me. But there are no days when he is not my sweet bunny!

R waiting to crawl - will not sit!

With you relive everything about your child - you take the first steps, you learn to speak the first words...

D Nine months of hassle are forgotten with the first cry of a baby.

I I asked God for happiness, I asked God for love. And one warm summer night Fate gave me happiness. And now I ask so little: So that happiness always laughs, So that my happiness does not hurt, And wake up a little later

With I want some! So small, small, with tiny arms and legs.

D Itya is not short on his way - life begins with contractions.

R The birth of a child contributes to the increase in the apartment.

T give birth to me, and I'll call you back.

H A real man should give birth to a son, plant a tree and build a house. And he does not care who will raise this son for the rest of his life, water this tree and clean this house.

To someone was lucky to be born. And someone got hurt...

My mother gave birth to my little sister on the first of April. Personally, I didn't like the joke.

E If men had to give birth, none of them would have more than one child.

E If the peasants had children only when they wanted it, we would all have died out long ago...

H I hate it when new parents ask which of them the child looks like.
He was born 15 minutes ago.
He looks like a potato.

G they say that you can’t buy happiness .. but you can’t buy it, you will give birth to it!

R The birth of a child has a magical effect on most women - they have the gift of seeing in the dark, moving at the speed of light, reading the thoughts of their child.

With The most interesting things you learn after the birth of a child: threads can be eaten, poop can be smeared, porridge can be stuffed up your nose!

And the truth that you understand after the birth of a child: everything that is stored in inaccessible places gets in 28 seconds;
a tube of toothpaste is enough for half a wall and a door

O Where we come from is best informed by obstetricians.

P After Russia began to pay money for the birth of a second child, the phrase "we found you in cabbage" took on meaning.

R the birth of a child turns ordinary life upside down - now even the noisiest ones will behave quietly, and the one who commanded everyone will lead the stomping man by the hand

AT a place to reproach your wife after childbirth, how she has changed, help around the house, take a walk with the child, and most importantly - just let her sleep!!!

M oh children's diary: "The first thing I saw in my life was the kind eyes of a gynecologist. And a month later I was born!

O I was from happiness in the seventh month ...

M Men don't need to go on safari to Africa to get the thrill! It is enough just to be present at the birth of your child!

With Marriage before the birth of the first child is the gender of the family. After the birth of a child, it is already a whole family.

Statuses about the son are beautiful

The totality of emotions experienced by parents with the advent of a child is very large. The feeling of delight can be replaced by sadness, but this is always a manifestation of care and interest in your own baby. The statuses about the son are beautiful, like the feelings of mom and dad for their little copy.

  • "You can stop loving all the men in the world. Except your son."
  • "The son is the protector whom the Lord sends to the woman."
  • "It seems that all the love of the world is concentrated in one beautiful sound - the sonorous laughter of our son."
  • "Do you know what a happy family is? When a son, when asked where his parents are, puts his hand on his heart and says:" Here!
  • "Not a single book is as interesting as my naughty son."
  • "I'll probably never stop being proud of my son."
  • "Son! I ask God for one thing - that you be happy. And I will love you in any way."
  • "I will lay my life on the altar of your destiny, son."

Statuses about a son with meaning

With the advent of the baby, family life changes dramatically. Parents no longer belong only to themselves, they realize the importance of their own behavior and influence on the growing person. Statuses about the birth of a son always reflect the meaning that each of the parents puts into this event.

  • "Only a mother can teach her son to be a gentleman and behave properly in a society of women."
  • "Sons leave the family one at a time. And they return with couples."
  • "With the birth of my son, I no longer need cosmetics. After all, I lead the main decoration by the hand."
  • "From early childhood, I treat my son like a man. Let him get used to it."
  • "Not a single lullaby can contain all the tenderness that a mother experiences."
  • "Raising a son is not difficult. It is more difficult to rejoice, noticing yourself in him."
  • "I want to have time to absorb all the joy from every day spent next to my son."

Funny statuses about son

How much joy brings parents the appearance of a child in the family! How many funny moments everyone can remember when his son took his first steps, distorted new words for him and came up with original names for existing objects, how he mastered dancing and cycling. Statuses about the birth of a son and the pleasant emotions associated with it - further.

  • "This man always hugs and kisses for no reason. He makes tea from the leaves of the tree and treats them. He dances to cheer me up. He is a real man, the only drawback of which is that he does not like to go to kindergarten."
  • "Son, because of your tricks, my hair is turning gray! - Mom, this is how much you had to indulge in order to do this with your grandmother!"
  • "In a family of optimists, when a son tells that he broke a window at school, hit a physical education teacher with a ball, pulled the girl's pigtails and got an A, they rejoice that the child is an excellent student."
  • "The future parents of a boy should stock up not only on diapers, clothes, a crib and a stroller. But also plasters, brilliant green and bandages."

Touching statuses about the son

Statuses about a son are meaningfully filled with pleasant experiences associated with the growing up of a child, with his exploration of the world and the formation of character. More touching moments are hard to imagine.

  • "There are two hearts beating in our son - mother's and father's."
  • "Sometimes he commands like a general, sometimes he acts up like a princess, but he always remains our angel."
  • “When a woman doubts her beauty, she can immediately turn to the most important expert. He answers this question in the same way: “Mom, you are my most beautiful!”.
  • "What a delightful feeling it is to watch your two most beloved men communicate - a son and a husband."
  • "It happens when I lead my son by the hand, tears come out in my eyes. After all, one day I will be able to take him only by the arm."
  • "The surest way to prove to a man that he is the best is to give birth to his copy, a son."

Statuses about sons

Many parents are happy educators of more than one boy. Needless to say, such families have more joy and funny stories? In the next selection, you can find the status of two or more sons.

  • "I never understood the question, who do I love more - the eldest or the youngest son? Is it like choosing which part of the heart is more important to me - the right or the left?"
  • "They say that the youth of parents lasts until their children grow up. So: my life is endless, I am a happy mother of three sons!".
  • "The more sons in the house, the fewer outlets that anyone can fix."
  • "A family fire burns brighter when two sons live in the house."
  • "The birth of twins is a multiplication of joy, fun, trouble and diapers by two."

Statuses about son and father

The relationship between father and son is special. In his heir, a man sees an extension of himself, he wants to pass on knowledge and experience to him, share with him the pleasure of male hobbies and finally be proud of him, as his father once was proud of. Short statuses about a son will help describe the whole range of feelings and relationships that develop between two relatives.

  • "The son always made me think. Like that time when he asked why I married his mother."
  • "A son will be able to understand his father when he himself becomes a dad."
  • "The father loves his son more than the father's son. This is because everyone cherishes his creation with all his might."
  • "When dad and son go to the store for ice cream, they only have enough money for beer."
  • "The only man whose love a husband will forgive his wife is their son."
  • "A father is the first superhero that a son looks up to."
  • "Never does a father show so much wisdom as when he advises something to his son."
  • "Only for the success of his son, the father rejoices more than for his own."
  • "Do you know why dads are more waiting for the birth of a boy than a girl? They dream of those toys that they will give to their son."
  • "I'll teach you how to fish, ride a moped and write to girls. And you teach me to enjoy every day."

Statuses about a son with meaning make it possible to share with others the joy that parents are overwhelmed with - the joy of being mentors, teachers and just loved ones for a growing person.

  • My son was born, and I realized: my mission in this life is completed.
  • The birth of a child is like the birth of a moth: you see it, wrap it up and wait for it to turn into a butterfly.
  • A father always has fun when a good son is born.
  • I had a son, and now I know that I left my mark on this world.
  • Future parents of a boy should stock up not only on diapers, clothes, a crib and a stroller. But also plasters, brilliant green and bandages.

The best statuses about the birth of a son

  • Music has a very strong influence on me. There are some songs that, when I hear them, instantly take me back to certain moments in my life. There are songs that I can't hear because they remind me of, say, the birth of my daughter or son. I can't listen to them because I might burst into tears. (Johnny Depp)
  • First, the first cry and the world froze when the baby said with his eyes: “Thank you, Mom, for waiting for me And bringing me into this world with love ...”
  • Happiness cannot be bought. But it can be born!
  • The birth of a son turned our view of life upside down.
  • God has a favorite place - This is a small children's heart. He goes there slowly At the first moment of the baby's birth.
  • Quotes about the birth of a son- The birth of the first child makes us adults in one day. (Leonid Sukhorukov)
  • I take your palm in my hand, And kiss the wreath on your wrist! It was not in vain that I experienced torment, To give birth to such Happiness.
  • How many years do we have left to live? With our son, we are all happy!
  • There are two hearts beating in our son - mother's and father's.
  • In many years, we will remember our best moment in life, and this is not our first dinner together, and not even our wedding: this will be the moment when I give you a SON.
  • - My son was born! - Oh, congratulations! And who does he look like? - At me, drunk. - What is it like? - He yells at everyone and there are enough women for boobs ...
  • The most expensive bracelet is a rubber tag on which the weight, height and time of your baby's birth are written!
  • The time has come for him to be born, He began his circle of life, Let his heart beat evenly, Happiness and love will come!
  • It’s one thing to get pregnant… to understand that I’m pregnant… to endure this miracle and give birth… God, it hurts… but tears of happiness in my eyes… the happiest… with a baby in her arms… he sleeps sweetly, angel…
  • I asked God for happiness, I asked God for love. And one warm summer night Fate gave me happiness. And now I ask so little: So that happiness always laughs, So that my happiness does not hurt, And wake up a little later ...
  • I will have an heir! Our family is very happy!
  • We wanted a daughter, but a son was born. A decent family man will be our support.
  • My toddler is on his way home! Today I'm going to the hospital for my wife!
  • Finally, you were born and your journey began in life. May this path last longer, may there be happiness and love!
  • A new stage, a new life - I'm now a dad!
  • The birth of a son is like winning the lottery. There is a ticket, and whether you will hit the jackpot or be left with nothing, you will find out after a while.
  • Statuses about the birth of a son with meaning- The birth of a son destroyed my former illusory mirages. I have a new life.
  • Let this day be not a noisy holiday, Not a red day on the calendar, But it is happy and beautiful - You became a mother! The best mom on earth!
  • My son was born - a reason to invite to a feast.
  • We are born, we are children from feelings, Your baby is the fruit of great love, May he be happy on the planet, Always healthy and “tail pipe”!

Who knows others - write!

What a joy it is that I have a son, lovely eyes and plump cheeks, a cheerful smile and sonorous children's laughter ... and this little man is dearer than everyone in the world !!! ​ ​

Tender face, every line, snub-nosed nose sniffs! Money, career ... all this is unimportant ... Important - sleeping next to each other!

The only one that I will run after will shout to me “Catch up, mom!”.

I kiss a gently soft hand, I barely touch my nose with my lips, my heart stops with love for my son, for me there is no better creature in the world!

*♡* Happiness is soft, warm hands! Behind the sofa candy wrappers, crumbs on the sofa! What is happiness, it’s easier not to answer, everyone has happiness - who has children! *♡*

I will squeeze in my hands, your little legs. And I'll press it to my lips - I won't give them to anyone.

Take care mothers of daughters!!! My SON is growing!

First, the first cry and the world froze when the baby said with his eyes: “Thank you, Mom, for waiting for me And bringing me into this world with love ...”

Sonny, sonny, little son... Affectionate, beloved, warm little ball... Sunny child, sweet child... How we used to live with dad without you!!!

Happy... because I sing a lullaby... because my little hands tangle my hair... because the meaning of my life falls asleep on my hand.

A little baby was born

And now there is no time for sleep at all!

So much care is needed, affection,

And now things are in full swing,

To make those eyes laugh!

And there is no better trouble

A beloved man appeared in my life and my legal husband is simply crazy about him.

There is someone in whose hands is my heart. Whose smile adorns my entire day. Whose laughter for me shines brighter than the sun. Whose happiness makes me happy. This is my son.

What a cool guy! .. And he is my son

You sleep, my little friend, Innocent heart of an angel. I'll quietly go to the bed, And kiss you on the cheek...